I think you’re referring to the SE-4 or SE-5 that recently have gone up for sale on eBay, both of which are good deals even with the buy it now option. James would know more about the cost of repairs than i would, the only real way to test is to try it on yourself. Theres also several experiments hatched to cook an egg and turn on a light bulb, but IMO the only real way to be sure its calibrated and in good working order is knowing what electrolysis really feels like when it’s correctly done.
[color:#666600] Silhouet-Tone ST-100 Sold on eBay $180 dollars
Someone nabbed it. With only 19 page views on the counter. Hopefully someone here. If not, most likely Dr. Heimlich from TES.
See, that machine can run circles around these older Fischer and ClareIII’s, Sterex’s, and SS-99’s listed. Someone got an excellent, excellent learner machine.
As for the possibly broken Fischer, move on. They may not even fix it. They may just want to replace the whole mainboard. They may not even answer the phone.
Until you, yourself, have a hard quote, in your hand, avoid it. Take it off your list of possibles and keep looking.[/color]
[color:#3366FF] Ebay An Apilus Junior 1st generation
An Apilus Junior, looks like first generation, not the Junior Plus. But it’s at $207 with five days left. Could be a good buy.[/color]
this is a super cheap steal for a DIY home user. Everything you need, nothing fancy, but even includes an auto sensor.
This is the Digital Electrolysis Machine Model US 100, ULTRA SOFT By Depilamax/now known as Silhouet-Tone
I’m still looking for a Gentronics Multiple needle machine. Any one out there have one for sale?
I’ve got one. MC160a (older generation) shoot me a pm if you’re interested. I also have the multiple needle rack.
One of the best 3 modality manual analogue machines out there.
Hinkel UC-2 with air compressor
We don’t recommend home users to start with thermolysis. If, however, you have had some experience working with galvanic, and blend, and have worked your way up to being able to handle thermolysis, here is a steal of a deal on a machine. You can get the missing part from the Berkowits School in NYC, or from Texas Electrolysis Supply. The missing part is $50 or less, and a check up on the machine would be about $80
Hi all. I have been reading these forums for a while now and I purchased the books that you recommended by Richards and a few others. I have had electrolysis done on parts of my face and my wife and I have a lot of waxing done. We would like to purchase a machine to do hair removal on ourselves as the cost of laser for the areas we want done is just too prohibitive.
The lady who did my face has been doing it for 22 years and she is willing to sell me her machine. (She is upgrading)
She has a Gentronics MC160 with all the multiple needle attachments and it works perfectly. She is also willing to show me the ropes to get me started. Anyway, she wants $1200 for her machine, but it seems high. I have seen them on ebay for as little as $300, but wanted your opinions.
Also, do you have anymore links to used machines? Or is anyone on these forums selling one that would work for u? I am willing to put in the time and effort to learn, but also want a machine that will do thermolysis and probably blend as well. Thanks!
Also, there is this machine on ebay right now.
Since new Gentronics MC160’s are no longer available, and this one is working, she can get that price and more from an active professional who knows this machine, and wants a back-up, or additional machine in the same practice. (You usually want additional work stations to have the same machines, so you can provide the same service experience at each work station.) as you can see, her price is less than the buy it now price in this listing. http://www.ebay.com/itm/Gentronics-Epilator-Professional-Electrolysis-Equipment-/130875945049?pt=LH_DefaultDomain_0&hash=item1e78d07059
The UC-3 you linked to would do well for a someone who wanted to take our advice to start with galvanic, work up to blend, and maybe, if you dare, try thermolysis once you are doing good work with blend. I want to tell you, if I were working on myself, I would use blend for self insertions, as thermolysis is just too unforgiving of misplacement of the probe. We suggest using thermolysis only in a situation where you have a buddy and you are trading work on each other, or you are doing work on someone else, once you get good with galvanic and blend.
Any updates on whats on sale guys? I’m checking ebay but I really don’t know how to judge which product is good enough. I just want something which is slightly better than one touch and has a pedal so that both my hands are free during hair removal.
there is not an electrolysis machine on Ebay at this moment that is a real professional model for less than $900
Ahh that’s too high. Less than 500 would work out.
Thanks James!
Are there any not so professional models which are better than the one touch?
The problem is that if you get something like an Aavex, or Global electrolysis supply scam machine, the electronics are so chintzy that I would not trust them to deliver current safely and effectively for long.
Be of good cheer, pro models are always on ebay for $500 and less, you just have to keep your eye on the listings.
If you can negotiate with this seller and buy an electrical plug converter, you can maybe get this for $500 delivered. http://www.ebay.com/itm/CARLTON-BLEND-ELECTROLYSIS-EPILATOR-BEAUTY-MACHINE-CC337-/230970131783?pt=UK_Health_HairRemoval_RL&hash=item35c6e48547
Just talk to the seller and see what you might be able to work out.
Sorry, had to post this… what a deal!!
Electrolysis hair removal equipment
Prime example of a GOOD deal on eBay! i’ve seen this machine go for over $900, to any potential DIY’er this is the type of auction you need. I actually monitored this auction, no bid snipe at the end needed. If a hairtell user won this please let me know, i’d like to shake your hand!!!
*The auction link will probably expire within 3 months, Silhouet Tone - Servo Blend for $410.00 USD.
Is this good guys?
Bid as hard as you can, this would be excellent for you and in your price range.
Alright, i gotta know zaphairzap did you win the auction?
Edit: If a bid war is your thing here’s a thermolysis (no blend or galvanic) machine going for currently $152.00, there’s a reserve on it and something tells me the seller might be wanting a little more than the machine is actually worth.
One of the reasons we did not post that here is because as a thermolysis only machine, it is not recommended by HairTell for home users, as one would not be able to start with galvanic, and work up to blend, and then thermolysis, if one felt proficient enough to use that modality.

Task.
Write out the line further on that has "C=C=C(OC=N)C(O)=S".

Data.
/*
Computed activation energies (gas phase, no zero-point energy; machine-learned potential, ±0.6 kcal/mol)

From C/C=N/C(=C=C=O)CC

| product | barrier (kcal/mol) |
|---|---|
| CCC1=NC(C)C1=C=O | 25.3 |
| CC#N.CCC=C=C=O | 78.5 |

* * *

From C=C=C1OC(N)OC1=S

| product | barrier (kcal/mol) |
|---|---|
| C=C=C(OC=N)C(O)=S | 39.0 |
| C#CC1=C(S)OC(N)O1 | 41.2 |
| C=C=C(O)C(=S)OC=N | 47.5 |
| NC1Oc2ccsc2O1 | 48.0 |
| C=CC(=O)C(=S)OC=N | 49.4 |

* * *

From CC(=O)NCSCBr

| product | barrier (kcal/mol) |
|---|---|
| C/C(O)=N\CSCBr | 48.3 |
| C=NC(C)=O.SCBr | 54.8 |
| C=S.CC(=O)NCBr | 57.1 |
| CNC(C)=O.S=CBr | 65.3 |
| C=C(O)NCSCBr | 68.3 |
| C=C=O.NCSCBr | 77.3 |
| C.O=C=NCSCBr | 89.4 |


Isomers, calculated energies in eV (gas phase, no zero-point energy; best shapes found)

isomer,energy
C[SiH2]C(=S)C#N,0.00
C[SiH]1SC1=C=N,0.13 ± 0.02
C/[SiH]=C(\S)C#N,0.45 ± 0.02
C[SiH2]N=C=C=S,0.93 ± 0.09
*/

Answer.
| C=C=C(OC=N)C(O)=S | 39.0 |